**Given**
=====
Isomers by computed energy, kJ/mol (electronic energies, gas phase; best shapes found)

| isomer | energy |
|---|---|
| OC1=CSCOC(Cl)=N1 | 0 |
| CO/C(C=S)=N\C(=O)Cl | 10 ± 3 |
| CO/C(Cl)=N\C(=O)C=S | 39 ± 3 |

| isomer | energy |
|---|---|
| CC(C)[C@@H]1CC2=CC=C[C@H]21 | 0 |
| CC(C)[C@@H]1CC2=CC=C[C@@H]21 | 9 ± 2 |
| C#CCC(=C)/C=C\C(C)C | 75 ± 2 |
| C#C[C@@H]1C(=C)C[C@@H]1C(C)C | 93 ± 2 |
| C#CCC1=CC(C(C)C)C1 | 102 ± 2 |

| isomer | energy |
|---|---|
| COP(N)/N=C(/F)C=S | 0 |
| COC1=C(F)NP(N)S1 | 7 ± 3 |
| COC(=S)/C(F)=N\PN | 45 ± 3 |

| isomer | energy |
|---|---|
| C=C/C=C/OC(C)=O | 0 |
| CC(=O)C/C=C\C=O | 12 ± 1 |
| CC(=O)/C=C\CC=O | 13 ± 1 |
| CC(=O)OC1C=CC1 | 44 ± 1 |
| C=C1O[C@H]2C[C@H](C2)O1 | 120 ± 1 |
| C[C@@]1(O)O[C@@H]2C=C[C@@H]21 | 148 ± 1 |
| C=C(O)OC1C=CC1 | 152 ± 1 |
=====

**Exercise**
Keep only the lines further up with "CC1".

**Solution**
| C#CCC1=CC(C(C)C)C1 | 102 ± 2 |
| CC(=O)OC1C=CC1 | 44 ± 1 |
| C=C(O)OC1C=CC1 | 152 ± 1 |

srijeda, 5. studenoga 2014.

 Where do your computer, iPhone, and television go when they die? Mostly they end up in dumps. Now, people in North America, India, and Europe are harvesting these trashed electronic parts to recover the precious metals within. Though gold is often what they seek, lead and copper are valuable in large quantities too. Take a look at the places where you can find valuable metals in your electronics — though beware of the health dangers of e-garbage prospecting.

How to mine for gold in your television set and computer keyboardEXPAND

Valuable metals beneath your fingertips
A metric ton of electronic waste contains 8 to 16 ounces of gold - a considerably profitable scenario if you have the means to properly recover the gold in a pure form. In addition to gold, other metals like lead and copper are common in electronic waste.
The cathode ray tubes in older televisions and computer monitors contain lead,barium, and strontium. Lead is recovered by private and government recycling units due to the possibility of air contamination when waste is incinerated.
Copper is found along the tracks of printed circuit boards, while gold is popular in connectors due to its conductive properties. Thieves destroy air conditioners worth several thousand dollars to retrieve a few dollars worth of copper, so digging through electronic waste is a worthwhile (and legal) venture for many.

How to mine for gold in your television set and computer keyboard
A burgeoning hobby
Hobbyists are starting a modern day gold rush by using harsh chemicals like aqua regia (a mixture of concentrated nitric acid and hydrochloric acid) to solubilize the platinum and gold in electronics.
Hard drives and motherboards are placed in an acid bath and left until fully dissolved, with additional chemicals added to the solution to alter the equilibrium and precipitate gold or other precious metals. The solid gold is then recovered and sold or dissolved again to increase the purity.
This is not a safe process, with very minute amounts of valuable metals obtained when working on an individual scale. For profit metal refineries also purchase processors and other parts, giving around a dollar for an older processor and $15 for a pound of clipped gold-plated connectors. Refineries also buy used catalytic converters, recovering the platinum, rhodium, and palladium within used to decrease automobile exhaust emissions.
How to mine for gold in your television set and computer keyboardEXPAND
Why recycling e-waste is killing people
Electronic waste from North America often travels to China, while waste from Europe and Russia lands in northern parts of Africa. Your old 386 and Pentium II processors do not stay in the dump - locals gather processors, connectors, and circuit boards containing any element available for resale, and recover metals for sale. The workers often burn entire circuit boards in the process, exposing them to dangerous fumes from bubbling chemicals as the boards melt.
Workers in unlicensed e-waste recycling venues make between $4.50 to $5 a day - nowhere near the average salary for a worker in China, but enough to make a difference in the rural areas of provinces like Guangdong. Children also work part-time after school, scrounging through waste piles looking for copper wire.
Workers in unlicensed centers lack proper protection, exposing them further, with reports of chronic health problems like coughing up blood occurring among long-time workers. Death is sadly common as well, with 163 people dying from lead poisoning associated with e-waste within the village of Yar'Gailma in 2010.
How to mine for gold in your television set and computer keyboardEXPAND
Recovering valuable metals is not a safe process, but maybe that's coming from my healthy fear of certain chemicals gained during graduate school. I wouldn't think of dissolving computer parts in aqua regia without a considerable profit motive and an abundance of protective equipment.
The e-waste health risk twist is particularly unfortunate; a bizarre abuse what aims to be an eco-friendly system that instead destroys the health of fellow human beings half a world away.

Gold in cell phones - VIDEO!

              Another way to recycle cell phones is their sales for the same purpose. 

Price cell phones without batteries is around 4.00 to 5.00 EUR per kg. 

Price panel of cell phones is around 12.50 to 15.00 euros. per kg.

Gold Fingers - How to Recover Gold from Electronic Scrap - VIDEO!


              Gold Fingers - How to Recover Gold from Electronic Scrap

How to extract gold from electronics!

There's gold in them thar circuit boards -- laptops, phones, cameras and other devices use the precious metal to connect components, and it can be extracted relatively simply. A typical handset holds around 0.2g of gold, which means about £1.80 for your pocket.
lectronics-technology engineer Josehf Lloyd Murchison claims he has extracted up to $1,600 (£980) worth of gold in three months of collecting junk electronics -- and you can too. "Surprisingly, chemical recovery of gold takes almost no skill," he says. However, you should only attempt this if you have a basic knowledge of chemistry and are aware of the dangers of working with the chemicals and tools mentioned on the right. Make sure you have suitable protective equipment (goggles, gloves and overalls to protect your clothes) and a suitable and well ventilated (or outdoor) work space. Some of the chemicals produce noxious fumes, are highly flammable or strong oxidants, and can cause skin burns. Learn basic first aid before you try this.

"Hydrogen peroxide is used to bleach hair and is a good antiseptic," says John Turner, a reader in inorganic physical chemistry at the University of Sussex, "and although hydrochloric acid isn't usually found in the house, the actions are very easy to do. It's the possible hazards [from the chemicals] that gives you the frisson. If you are careful, I don't really see [the experiment] as a problem. Someone with A-level chemistry should be able to do it."
Collect your scraps
In phones, most of the gold is in the SIM card, the main board and the smaller components on the back of the LCD screen. Use a magnet to separate all gold-plated steel parts, as you need a different process to extract it. "Older electronics have more gold in them," says Murchison. "The best thing I extracted gold from was industrial video equipment -- a couple of ounces [up to 56g] per machine."
Strip out the boards
Place your circuit boards in a glass vessel. In another container, mix two parts hydrochloric acid and one part weak hydrogen peroxide (a concentration of three per cent). Pour this mixture over the circuit boards so they are completely submerged. Wait for a week, giving the vessel a stir every day with a glass or plastic rod. Over time, the acid will darken and gold flakes will come off the scraps.
Collect the flakes
Pour the mixture through a coffee filter and into another glass container. The gold flakes will be left behind. Pour the remaining circuit-board bits into a deep plastic tray filled with water. Save any pieces with remaining gold for re-dipping. Pour the water through the filter to collect any gold dust, and flush the flakes with water. Wash them with methanol, then again with water to rinse away any residue.